‘Unemployment Increases Youth Vulnerability, Involvement In Crime’



By: Kebba AF Touray

Next comes calculated results. The page continues afterwards.
+++
Calculated reaction energies (gas phase, no zero-point energy; ±1.5 kJ/mol)

{
  "reactant": "C=C=C1CCCCC1=C",
  "reactions_kj_mol": [
    {
      "product": "C#CC1=C(C)CCCC1",
      "reaction_energy": -16,
      "type": "[1,5] hydrogen shift"
    },
    {
      "product": "C=CCC(=C)C(=C)C=C",
      "reaction_energy": 39
    },
    {
      "product": "C=C=C1CC[C@@H]2C[C@]12C",
      "reaction_energy": 32
    }
  ]
}

-----

Calculated reactions, lowest barriers found (gas phase, no zero-point energy; reactants and products apart; closed-shell steps only; ±2 kJ/mol)

Reactions of N/C=C(/Cl)C(N)CS

| product | barrier (kJ/mol) | reaction energy (kJ/mol) | kind |
|---|---|---|---|
| N.N=C/C(Cl)=C/CS | 153 | 53 | loss of ammonia |
| C=S.N/C=C(/Cl)CN | 197 | 120 |  |
| CS.N=C/C(Cl)=C/N | 223 | 51 | loss of methanethiol |
| N=CC/C(Cl)=C\N.S | 243 | 61 | loss of hydrogen sulfide |
| C=C(N)/C(Cl)=C\N.S | 320 | 57 | loss of hydrogen sulfide |

Reactions of CC1(C#N)CC1.NNCNCF

| product | barrier (kJ/mol) | reaction energy (kJ/mol) | kind |
|---|---|---|---|
| CC1(C(=N)N(N)CNCF)CC1 | 221 | -50 | addition |

-----

Computed reactions, easiest found (gas phase, no zero-point energy; relative to separate molecules; ±0.9 kcal/mol)

{
 "reactant": "C=C(F)N=C=O.CC(P)C1=COO1",
 "reactions_kcal_mol": [
  {
   "product": "C/C(F)=N\\C(=O)C1=C(C(C)P)OO1",
   "reaction_energy": -25.7,
   "barrier": 31.4,
   "type": "addition"
  }
 ]
}
+++

According to the National Youth Council (NYC) in its 2019 to 2028 Youth Policy, the increasing joblessness and underemployment of young people increase their vulnerability and involvement in the crime. The above statement was disclosed in the ‘Youth Policy’, the popularization of which was held recently. The popularization of the National Youth Policy aims to make young people have a thorough understanding of the policy as their guiding tool, after its approval from Cabinet.

The policy indicates among others, that “unemployed and under-employed youth, increased joblessness and under-employment among many young people in the Gambia, provides fertile ground for the involvement of young people in a whole series of negative social vices particularly petty crime, drugs and alcohol abuse, prostitution, illegal migration and a general loss of confidence in the governance system of the larger society”.

The piece is interrupted here by simulation data:
<<<
Easiest reactions found, calculated (gas phase, electronic energies; products apart; closed-shell steps only; from a machine-learned potential)

C=C(C)[C@@]1(N=N)P[C@]1(C)F
  CC(C)=C1PC1(C)F.N#N   Ea = 15.5 ± 0.7 kcal/mol, ΔE -50.4 ± 0.7 kcal/mol  (loss of nitrogen)
  C=C(C)/C(P)=C(\C)F.N#N   Ea = 32.7 ± 0.7 kcal/mol, ΔE -57.0 ± 0.7 kcal/mol  (loss of nitrogen)
COC([SiH3])(CO)ON
  COC(=O)CO.N[SiH3]   Ea = 40.0 ± 0.6 kcal/mol, ΔE -67.5 ± 0.6 kcal/mol
  C=C(OC)ON.O[SiH3]   Ea = 44.6 ± 0.6 kcal/mol, ΔE -14.2 ± 0.6 kcal/mol
  COC(=[SiH2])CO.NO   Ea = 64.1 ± 0.6 kcal/mol, ΔE 39.9 ± 0.6 kcal/mol
O[C@@H]1C(=S)[C@H]2N[C@@H]12
  O/C=C/NC=C=S   Ea = 19.4 ± 0.5 kcal/mol, ΔE -2.6 ± 0.5 kcal/mol
  OC1C=[NH+]C=C1[S-]   Ea = 25.9 ± 2.1 kcal/mol, ΔE -19.7 ± 0.5 kcal/mol  (ring opening)
  O=C[C@@H]1N[C@@H]1[C]S   Ea = 41.7 ± 0.5 kcal/mol, ΔE 29.7 ± 0.5 kcal/mol
  O/C=C(/S)C1C=N1   Ea = 47.4 ± 0.5 kcal/mol, ΔE 0.7 ± 0.5 kcal/mol
C=NC1CCC=C1C
  C#N.CC1=CCCC1   Ea = 46.3 ± 0.6 kcal/mol, ΔE 3.1 ± 0.6 kcal/mol  (loss of hydrogen cyanide)
  C=C=CCC/C=N/C   Ea = 61.7 ± 0.6 kcal/mol, ΔE 29.9 ± 0.6 kcal/mol
  C=[NH+][C-]1CCC=C1C   Ea = 71.9 ± 0.6 kcal/mol, ΔE 21.9 ± 0.6 kcal/mol  ([1,2] hydrogen shift)
  C[C@@]12[C@H]3CC[C@@H]1N2C3   Ea = 82.9 ± 2.2 kcal/mol, ΔE 18.4 ± 0.6 kcal/mol

-----

Calculated start, saddle point and product (gas phase, no zero-point energy; ±0.5 kcal/mol)

C=CC(N)CP(C)F → C=C/C=C/P(C)F.N (loss of ammonia)

Start (Å)
C 2.757 0.325 -1.464
C 2.029 0.541 -0.371
C 0.962 -0.389 0.120
N 1.281 -0.779 1.494
C -0.398 0.312 0.115
P -1.779 -0.800 0.566
C -3.147 0.385 0.372
F -1.922 -1.575 -0.840
H 3.509 1.029 -1.790
H 2.616 -0.566 -2.063
H 2.184 1.431 0.229
H 0.913 -1.241 -0.570
H 0.581 -1.416 1.854
H 2.170 -1.264 1.517
H -0.602 0.740 -0.869
H -0.377 1.121 0.851
H -3.075 0.925 -0.572
H -3.108 1.093 1.199
H -4.098 -0.142 0.420

Saddle point (Å), 58.3 kcal/mol above the start
C 2.858 -0.527 -1.411
C 1.992 0.176 -0.682
C 0.854 -0.432 0.063
N 1.083 -0.283 1.591
C -0.461 0.314 -0.027
P -1.920 -0.652 -0.009
C -3.162 0.637 0.355
F -2.352 -0.863 -1.573
H 3.652 -0.044 -1.962
H 2.780 -1.604 -1.489
H 2.074 1.257 -0.631
H 0.792 -1.501 -0.141
H 0.941 -1.156 2.092
H 1.972 0.132 1.858
H -0.440 1.223 -0.626
H 0.083 0.376 1.478
H -2.991 1.531 -0.245
H -3.104 0.897 1.411
H -4.157 0.249 0.145

Product (Å), 8.1 kcal/mol from the start
C 3.175 -0.355 -1.125
C 1.982 0.242 -1.222
C 0.728 -0.463 -1.012
N 0.193 0.009 2.581
C -0.484 0.117 -1.047
P -1.971 -0.841 -0.696
C -2.758 0.282 0.500
F -2.841 -0.428 -1.990
H 4.093 0.192 -1.273
H 3.252 -1.408 -0.888
H 1.921 1.297 -1.462
H 0.798 -1.526 -0.799
H 0.522 -0.930 2.769
H 0.537 0.253 1.661
H -0.567 1.176 -1.277
H 0.665 0.619 3.237
H -2.764 1.309 0.131
H -2.203 0.231 1.437
H -3.781 -0.048 0.673

Changing bonds at start, saddle and product (Å; atoms numbered as listed): C3-N4 1.46, 1.55, 3.66; C5-H16 1.09, 1.60, 4.46; N4-H16 2.60, 1.20, 1.01


O=C/C=C1\CNO1 → O/C=C\C1=CNO1 ([1,5] hydrogen shift)

Start (Å)
O -0.932 -1.011 -1.760
C -1.731 -0.562 -0.956
C -1.358 0.153 0.254
C -0.053 0.325 0.500
C 1.227 -0.002 -0.176
N 1.891 0.761 0.936
O 0.540 0.947 1.550
H -2.812 -0.689 -1.124
H -2.111 0.527 0.931
H 1.374 0.455 -1.149
H 1.463 -1.062 -0.223
H 2.334 0.106 1.576

Saddle point (Å), 33.3 kcal/mol above the start
O -0.526 -1.202 -1.393
C -1.496 -0.700 -0.722
C -1.355 0.336 0.197
C -0.020 0.613 0.450
C 1.144 0.222 -0.247
N 1.916 0.668 0.943
O 0.592 0.958 1.598
H -2.463 -1.192 -0.818
H -2.165 0.635 0.841
H 1.442 0.632 -1.205
>>>

The policy further states however that the rights of Gambian youth comes with attendant responsibilities and obligations, adding that as citizens, young people have a civic responsibility to subscribe to and respect national, community and family values for the benefit of peace and peaceful co-existence; that in order to make the youth in the country tolerant, caring, responsible and productive citizens, the National Youth Policy outlines the following set of obligations and responsibilities for the Gambian youth to be patriotic and loyal to the Gambian nation and promote her wellbeing; to promote peace, security and development; obligation to embrace positive values of respect and tolerance for authority and towards parents, extended family and the community; demonstrate assertiveness and self-worth in line with positive values and attributes of role modeling; promote socio-economic independence of youth by attaching more values to positive attitudes and self-motivation; cultivate leadership values and deliberate participation in policy development, process and decision-making, and protect and account for the country’s physical, natural and financial resources by demonstrating a high level of ownership for their own benefit and for future generations. The National Youth Policy also outlines the obligations and responsibilities of youth to respect and protect public properties and that of others and to ensure the wise and effective use of those properties.

The NYC also highlighted the obligations of society to the youth, such as to promote and advance the principles of gender equality and respect for the rights of persons with disabilities; acquisition of skills to increase their capacity for self‐help; self-respectability, cooperation and community development to ensure a society free from violence; coercion, crime, devastation, exploitation, intimidation and other forms of social crime among others.

“The societal obligations to youth also include for the society to lead healthy and responsible lives by promoting physical and mental well‐being, including the issues of drugs and substance abuse, sexual and reproductive health issues and HIV/AIDS, in order to promote work ethics, life‐long learning and positive attitudes towards work and to be law-abiding, respectable, respectful and enlightened citizens, knowledgeable about their rights as well as duties and obligations,” the NYC report cited amongst others.

The report also acknowledged that it is the obligations of the Government towards young people that can empower them in their contribution towards their own development as well as being able to discharge their obligations and responsibilities to society.

“It includes creating the enabling environment and infrastructure that can form and generate youth with the requisite knowledge, skills, competence and comportment necessary for success in life, by creating the enabling environment and infrastructure which can generate opportunities for youth involvement in decision making that affects them. It includes the encouragement of the participation of young men and women in community life and development, by assisting young people in reaching their goals and full potential,” the NYC policy document indicated.

The policy according to NYC recognizes the feeling of desperation of unemployed youth and the fact that they require special attention by all stakeholders to deal with the wide range of problems they experience.

In this respect, NYC stated that the policy recommends the following policy measures to meet the challenges of young people in unemployment or under-employment; that all tiers of Government and the private sector, should redouble efforts towards job creation and

establish community‐based centres for skills acquisition to promote apprenticeship and vocational training across the country; facilitate access to resources for young people such as land, micro-credit, technology and information through business or technical advisory services and labour laws to mitigate youth under-employment, through minimum legislation and enforcement of the minimum wage.